"Challenges are what make life interesting; overcoming them is what makes life meaningful."

Wednesday, April 4, 2012

Blog Activity: Banning Best Friends at School?

Please go to the following link to read an interesting article called "Banning Best Friends at School?"  

Read the article and then comment on this post in response to the following questions.  Please number your responses to each question and feel free to debate with one another.  That’s what makes this fun!

1.  How did you feel when you first read this article?
2.  Do you agree or disagree with the decision to ban "best friends" at some schools?
3.  Who should make the decision about who can/should play together?


  1. 1. I felt that both sides have good reasons to support them, but I also felt how bad best friends can make a kid feel.

    2. I do think that best friends should be banned at school, but not at home. I think that kids should be able to have a best friend at home but not talk about it at school. The reason I think this is because if you say, she is my best friend, then if you guys have another friend around you they are going to feel really sad. When kids have best friends it makes others feel like they are not as special!. You are pretty much just saying "she is better or I like her more then you!" No kid would probably want to hear that to their face, but when you say she is my best friend that is pretty much what you are saying. I do think kids should be able to have best friends at home though. If kids want to have a best friend at home, I think they should be able to go home and tell that person ALL the secrets they wants to. But having a best friend at school just makes other kids fel depressed and sad!!!

    3. I think that the principal of the school should make the decession about who can play with who. Since they are in charge the school.

  2. 1. I think that this article is crazy. I also felt like this is not right for kids to not have best friends in there school. Those people in the article are totally wrong. Those people are not kids they don't know what we want.So I agree with it partly, but I think it's still crazy.
    2. I disagree because its not right to have not friends in school. Also your best friend can help you with work. best buddies can help you with your problems in life like having your dog die. I do agree with the fact that best friends do some times get in trouble by talking,playing, not doing work, etc. As you can see I totally DISAGREE!!!!
    3. The person that I think should be the teacher because they know who goof off together. The teacher is in charge of the class, so she should make the choice. some people do great as best buddies. Some work great together and some don't. So I do not agree with this crazy article!!

    1. 1. When I first read this article, I thought it was crazy! Now I feel really bad for the kids in London, England because they can't have friends. The article is totally wrong!
      2. I disagree because half the time in school, you NEED friends. Friends can help you, talk to you, and comfort you. Friends aren't supposed to harm you either.
      3. I think that the teacher should decide. It depends on the students behavior. Also I think the president should choose because what if the teacher didn't know how her students were acting. This is why the president and the teacher should pick if students should have friends or not.

  3. 1. I felt that the sides of the stories makes sience but that would be aginst our rights.

    2. I think that best friends shouldn't be banned. I think this becuase it violates peoples rights and it makes you hang out with people you dont want to.

    3. I think that the princibal cant do that becuase what if that person is mean to you.

  4. 1. When I first saw the piece I said to myself, "This is crazy what are they thinking? Best friend are not supposed to be picked for you. If you want good friend you pick them and you be there friend not be band from them!" These are something I was thinking.

    2. I fully disagree with this. Like I said best friends and friends are not for someone else to pick. I would still try to be best friends with someone. I know one of my Best friends live in Ohio, they will not know that. Also kids will not be happy. Would you want sad unhappy kids or amazing awesome happy kids? Hint, hint I would pick happy amazing awesome kids!! This is how much I disagree.

    3. I think the students should vote on it. I think the kids ideas count too. Like in the Bill of Rights states that we have a freedom of speech. Do you agree? This is what I think should make the decession.

  5. 1.when i read this article it fee like all the people are crazy.
    2.i disagree to ban best friendscause there could be some personel things you want to share with someone but you dont want to share with someone else.
    3.i think the kids should vote about it. ithink its stupid to tell the kids to play with someone else then who you like to play with.

  6. 1. In this article, I felt sorry for the kids in UK and I kind of felt that I needed to argue!

    2. I totally disagree with the opinion that kids shouldn't have best friends. First of all, if you don't have a best friend, you have no one person to rely on and come to. Next, you would be forced to be friends with everybody! That means that you would be forced to be friends with your worst enemy or people you don't particularly like! That would be awful!

    3. I think that the kids should be able to pick who they want to play with. It's not like everyone is going get along perfectly with everyone else.

  7. I felt kind of lucky on this because we get to have
    best friends in school but them do.
    Totally not I really like my best friends in school.
    It doesn't matter who you pick it's your choice

  8. I agree with logo we should be able to pick our friends Matter what!!!!! That is the right way to have freinds I disagree with this article it is reAlly wrong 3 nobody should be able to pol your friends !!

  9. I think that this acticel is crazy! Everyone has the rights to have best friends at school. They have the right to have best friends at school. I think the teacher is right. Best friends help you in life. Lots of people do good with best friends at their school. An some people do bad with best friends at their school :/. But they should still have the right to!!!!!

  10. 1: When i frist read the article i felt really bad for the Children in UK.

    2:I desagree with the decsion to ban kids from being best friends with someone else. I mean i have a best friend and i still have other friends beside her. For goodness sake i don't even play with her during recess. Like it said in the article kids do need someone to tell them their secrets and kids do need to experience the ups and downs of life early because it would probably be easier for them if they know that life isn't sunshine and roses all the time. So as you can see i totally disagree with the decsion to ban best friends from some school.

    3: I think the principal should make the decsion because he/she is the head of that school and i think he/she should make the decsion.

    1. 1:I frist start readin g the artice I felt bad for the kids in the UK.

      I desagree with the desion to ban kids from being best friends with someone elase. When I was littel I hd best friends and other friends to and I played with them, and bffs were not baneed and I had a friend ship circle.Like it said in the article kids do need someone to tell them their secrets and kids do need to experience the ups and downs of life early because it would probably be easier for them if they know that life isn't sunshine and buterflys all the time.
      3:I think the principal should make the decsion because he/she is the head of that school and i think he/she should make the decsion.And they should think about the kids and how there life would be diffrent if there bffs were band.

  11. 1.When I read this article I felt bad becuase they were loseing there best friends.

    2.I disagree with baning best friends because they are pretty much takeing away your brother or sister.

    3.I think the princeipal should decide if they should ban best friends.

  12. 1) Well, I have two answers foor both first it`s awesome to have best friends, but some people may not have best friends. So, it would make them feel bad.I agree with it partly, but I think it's some parts are unfair to the other kids.

    2) I disagree I think best friends should get banned because some people might get left out. However, I do think they should be able to have best friends at home. Just, even though you might be best friends with someone you should just be friends with them, just in canse no-one gets left out. If you tell a serect to your best friend and someone who does not have a best friends sees you telling a serect they might think it`s about them. This is why best friends should be banned, but only at the school. This is why I disagree.

    3) I think you should decide to play with someone. However, you should at least hang with someone different the next day. I would think this becuase one kid might get lonely, sad,and depressed. This is why I think you should pick who you want to play with, but you should at least mix it up.

  13. 1.I totally feel sad for those kids, having a best friend is part of life. some one you can share secrets with and trust.

    2.As you can see I really don't like the idea of not letting kids have best friends. Just because you have a best friend doesn't mean that you don't have other friends. A best friend is just someone closer to you. I barely get to see my best friend, also you can have more than one best friend. I totally disagree with this, this rule is violating our rights as a citizen.

    3.I think that it should be the principal who makes this decision. I think this because they are responsible for what is going on at the school.

  14. marlee/ smiley girlApril 4, 2012 at 5:45 PM

    1. When I frist read this article i felf really bad for the kids in UK and i still do.i also feel really bad for the kids because they cant have a best friend. this article is so crazy.

    2. I desagree with the decison to ban kids from having best friends with someone else.I mean i have a best friend but I still have lots of other friends too. I mean that I dont play with my best friend at recess sometimes. Like the article said kids need someone to tell little secrets and they need to tell their ups and downs to their best friend. Everyone should have the right to have a best friend. I dont like this article at all.

    3. I think the principal should make the decsion because he or she is the head of the school and not some other person should tell them if they can have a best friend or not. maybe the teachers can choose if they can have best friends in the school too.

  15. 2) On the other hand, I would disagree from banning best friends also because it`s like banning you borther or sister, like Brandon said. So, mostly I would disagree from banning best friends. I just gave support for both. This is why I disagree.

    (Sorry, but I forgot some words)

  16. 1) When i first read this article, i wasn't too impressed with the banning friends rule in UK. This rule is really unfair.

    2)If you browse through my opinion on the banning friends rule, you can see that i don't like it at all.I don't like it because, according to the passage, instead of having friends, the teachers are making kids having to be in a certain group,and not playing with who they want to play with. According to the passage, the teachers are doing this because they won't have to deal with "friend break-ups." Even though SOME people agree to this, MANY people don't. The people who don't say it shouldn't be a rule say that kids concentrate more on friends than worrying about break-ups. Another reason why kids should have friends is because, according to the passage, friends can help kids build up their confidence. They can do this by cheering him/her on. But with groups, you can only cheer on 1 person, and not everyone would be motivated. A final reason they should have friends is because you have one person to tell your secrets to. But with groups, everyone will know your secrets!

    3) I think the principal should do something about all this non-sense.I think he should do something about this because, as you can see in my second paragraph, they can play with who they want to,they can be motivated by friends, and they can find a secrets-keeper.

  17. I comepletely agree with Allison. It's like a person banning your own brother or sister. That's just dreadful! I don't care what those British adults say,banning best friends is the worst idea they could ever have and I'm very happy that our country is not doing it.

  18. I didn't even need to read this artical to know that it is a bad idea, but I did anyway.
    1.When I first read this artical I thought wow I don't believe that some schools don't let you have best friends. when you have best friends it can teach you life lessons, what to do in certain situations, it also could teach you economics.
    2.I completally disagree with this situation.
    3.I only believe that your parents can fully controll who you are friends with. I don't believe that anyone should be able to fully controll who your friends are besides your parents.

  19. 1. I felt bad about the kids thaat had to not have best friends 2. i would not wont to have that becuase i like to have a disishon on how i wont to hang out with like i might not like the people that i haft to hang out with 3. i think that you should make the dishishon on how you hang out with becuase no one knows who you rely like alot

  20. 1: I felt that it wasent fare i felt like schools are trying to break friends apart you can have one best friend but hang out with others all together soi felt kindia mad whene i read this article .

    2: I disagreed with this article. I dont think it isfare to take kids away from there best friends. You can still hang out with your best friend wiht other people to you dont have to show you like tho pearson more but u can think i like this pearson better. They mite like theme better because they have known theme for a longer time and spend more time together. So my point is thst i do not agree with this becuse there are ur best friends you can still spend more time with theme.

    3: The kids should make the decison about who should play tigether. Thats who i think should make the chocie

  21. 1. when I first read this article I was amazed that some teachers banned best friends at school.

    2. I disagree, I think all schools should let kids have a best friend at school. Also that someone can't take your friends away from you, its your choice on who you hang out with. for them to really be your best friend you have to get to know them, yo can't do that if the teachers at UK take them away from you.

    3. I think that the kids should make the decision on who they play with. Also that they can play with some people one day, and not some people, because they have that choice. Also what if the teacher puts you with a kid that is mean to you, if that happens you can't do anything about it.


To do.
Starting at the line with "phase, no", write out the rest of the lines below.

Input.
+++
Isomers, calculated energies in kcal/mol (gas phase, no zero-point energy; best shapes found; ±0.7 kcal/mol)

isomer,energy
F[C@@]12CC[C@]1(Cl)CNC=N2,0.0
C=C(Cl)CC/C(F)=N/C=N,10.8
N=CNCC1(Cl)CC=C1F,25.1
C=N/C=N\[C@]1(F)CC[C@H]1Cl,28.9
+++

Result.
Isomers, calculated energies in kcal/mol (gas phase, no zero-point energy; best shapes found; ±0.7 kcal/mol)

isomer,energy
F[C@@]12CC[C@]1(Cl)CNC=N2,0.0
C=C(Cl)CC/C(F)=N/C=N,10.8
N=CNCC1(Cl)CC=C1F,25.1
C=N/C=N\[C@]1(F)CC[C@H]1Cl,28.9